SGPs estimate students’ current latent achievement based on prior test scores by comparing them with other student data from the same time period. Despite their growing popularity, these estimates are prone to errors in the estimation process due to the finite number of items on the tests used and in the statistical modeling (Akram & Meyer, 2013; Lockwood & Castellano, 2015; McCaffrey & Cai, 2015). Moreover, when aggregated to teacher or school level, SGPs can be influenced by factors such as the composition of the baseline cohort, student characteristics, and the design of the baseline assessment.
As a result, it is crucial to understand these issues before evaluating SGP results. This article discusses key SGP estimation issues and provides a practical guide to conducting valid SGP analyses.
The SGP vignettes in this tutorial were designed to be as straightforward and user-friendly as possible. We recommend reading through these vignettes before using the SGP tools in the MCAS Online Analyses System. Each vignette is accompanied by an example. For each example, you will be shown how to use the SGP tool and view the outputs from the SGP model. In addition, you will learn how to run your own SGP analysis on a sample of data from a specific content area and class.
We have also provided several sgpdata-specific wiki pages. The sgpdata pages are designed to help you manage your own SGP analyses on your district’s data. These pages will also provide helpful tips on interpreting the outputs of the SGP model and preparing your own results tables.
In addition, the sgpdata wiki pages include references to other wiki pages that you can visit for more detailed information on a particular topic. This is a great way to get started with SGP analytics in your district.
/*
Isomers by computed energy, kcal/mol (electronic energies, gas phase; best shapes found; ±0.6 kcal/mol)

isomer,energy
N[C@@H]1[SiH2]S[C@H]1O,0.0
NC([SiH3])C(=O)S,8.4
NC([SiH3])C(O)=S,9.4
N/C([SiH3])=C(\O)S,19.9

isomer,energy
C=NOC(C)C#CC,0.0
CC=C=C(C)CN=O,5.5
CC1=C=C(C)ONC1,17.4

isomer,energy
C=C1CCNC(=S)C1=O,0.0
S=C1NCCC2=C1OC2,28.3
SC1=NCCC2=C1OC2,40.8
SC1=C2OCC2=CCN1,45.9
SC1=C2OC=C2CCN1,50.6
[S-]C1=C2OCC2CC=[NH+]1,53.7
[S-]C1=C2OCC2=CC[NH2+]1,58.7

isomer,energy
CO[C@@](C)(CN)[C@]1(C)NO1,0.0
C=C(C)C(CN)(OC)ON,1.5
C=C(ON)C(C)(CN)OC,1.5
CO[C@@]1(C)CN[C@@]1(C)ON,4.9

isomer,energy
CC12CCCC1=NCO2,0.0
C=CCC(N=C)C(C)=O,20.2
C=CCC1=C(C)OCN1,21.4
C=C=C(CC=C)NCO,45.0
C=CCC1=[NH+][CH-]OC1C,56.1

isomer,energy
CBOC(O)CC(=O)O,0.0
BOC(C)(O)CC(=O)O,11.7
C[BH2-]OC(=[OH+])CC(=O)O,28.5
C[BH2-]O/C(O)=C\C(O)=[OH+],32.9

* * *

Easiest reactions found, calculated (gas phase, electronic energies)

Start: C=CC(OC/C=C/Cl)S(C)(=O)=O
* CS(=O)(=O)C1=CCC(Cl)CCO1, ΔE -1.06 ± 0.04 eV, activation energy 2.09 ± 0.04 eV
* C=CC1OCCC(Cl)OS1(=C)=O, ΔE 1.59 ± 0.04 eV, activation energy 3.10 ± 0.04 eV
* C=CC1=S(C)(=O)OC(Cl)CCO1, ΔE 1.54 ± 0.04 eV, activation energy 3.29 ± 0.04 eV
* C=S1(=O)OCCC1OC/C=C/Cl, ΔE 1.62 ± 0.04 eV, activation energy 3.53 ± 0.09 eV
* C/C=C(\OC/C=C/Cl)S(C)(=O)=O, ΔE -0.15 ± 0.04 eV, activation energy 3.85 ± 0.04 eV

* * *

[1,3] hydrogen shift, calculated (gas phase, electronic energies; closed-shell steps only; from a machine-learned potential, ±3 kJ/mol)

reaction energy, barrier in kJ/mol
NN/C(N=O)=C(/N)CC=O | NN/C(N=O)=C(N)\C=C/O | +12 | 107
CCC(S)=C=C=N | CCC(=S)C=C=N | -77 | 138
C/C(=C/O)C(C)N/N=N/S | C/C(=C/O)C(C)/N=N/NS | -2 | 177
C=C1C=C(N)OC(NO)=N1 | C=C1C=C(N)O/C(=N\O)N1 | -2 | 208
CNC1=NCCC1 | C/N=C1\CCCN1 | +13 | 223
CCNCCC(C)=S | CCNC/C=C(/C)S | +13 | 264
C#CC/C(Cl)=C(/N)C1C=CC1 | C#CC[C@H](Cl)C(=N)[C@@H]1C=CC1 | -4 | 270
C/N=N/[C@](C)(N)C(=N)[C@@H](C)S | C=NN[C@](C)(N)C(=N)[C@@H](C)S | +4 | 292
C=C(N)[C@H]1C[C@H]1C | [CH-]=C([NH3+])[C@H]1C[C@H]1C | +296 | 320
C=CC(OC/C=C\O)C(=C)C | C=C(C)/C(=C\C)OC/C=C\O | -15 | 372
*/
(end of the data)
The sgpData data set contains numerous tables and files that districts can utilize to conduct operational SGP analyses. Some of these include sgpData_INSTRUCTOR_NUMBER, an anonymized lookup table providing instructor details associated with each student test record. This table is especially useful for assigning students who have multiple instructors for one content area to one instructor for that content area.
Another important sgpData table is sgpData_STUDENTS_PERCENTILE_TABLE. This table is an invaluable tool for teachers and parents, allowing them to quickly compare their students’ performance against that of other students across the state, region, or country. This allows teachers and parents to identify whether their students are outperforming or underperforming their peers, helping them to plan for the future.
'''
[1,3] shift of a group: 7 computed examples (gas phase, electronic energies; closed-shell steps only)

(barrier, reaction energy; kcal/mol)
CC1NC=C1OC#CN=S>>CC1NC=C1OC(=S)C#N  39.2 ± 2.1  -74.5 ± 2.1
CN(C)C(=S)CF>>C/N=C(\CF)SC  67.8 ± 0.5  6.5 ± 0.5
CC(Cl)C#CCCl>>C=C=C(Cl)C(C)Cl  57.7 ± 0.5  -1.9 ± 0.5
C[C@@H]1C=CC[Si@](C)(Cl)C1>>C=C[C@H]1[C@@H](C)C[Si@@]1(C)Cl  55.3 ± 0.6  21.8 ± 0.6
NC1=CC(O)CS1>>NC1(O)C=CCS1  56.9 ± 0.5  1.1 ± 0.5
N[C@@]12C[C@@H]1C=N2>>NC12C=CN1C2  30.4 ± 0.5  7.5 ± 0.4
O=N[C@@H]1[SiH2]C(=S)[C@H]1O>>OC1C=NO[SiH2]C1=S  25.5 ± 0.6  -50.3 ± 0.6
'''
Finally, the sgpData_STUDENTS_PERCENTILE_TABLE can be used to create an SGP percentile chart, which is a visual representation of a student’s relative SGP performance. This chart can be displayed in classrooms, school offices, and other locations to highlight a student’s performance. The SGP percentile chart can help educators and families make informed decisions about which students to challenge, which students to support, and which students may require extra assistance in a particular subject. Additionally, the SGP percentile chart can be compared against other SGP percentile charts for different content areas and grades to further explore patterns in student performance.